'''
N#C/C=C/C(F)F with 5 partners: lowest computed barriers found (gas phase, electronic energies; relative to separate molecules; closed-shell steps only; ±0.6 kcal/mol)

barrier and reaction energy in kcal/mol
methyl vinyl ether → COCCC(C#N)C=C(F)F   39   -18
methyl hydroperoxide → COOC(C#N)CC(F)F   46   -19
methanethiol → CSC(=N)/C=C/C(F)F   51   -13
phosphine → N#CCC(P)C(F)F   44   -26
phosphaethene → FC(F)C1C=C=NPC1   22   -7
'''

Copy the lines above exactly.

N#C/C=C/C(F)F with 5 partners: lowest computed barriers found (gas phase, electronic energies; relative to separate molecules; closed-shell steps only; ±0.6 kcal/mol)

barrier and reaction energy in kcal/mol
methyl vinyl ether → COCCC(C#N)C=C(F)F   39   -18
methyl hydroperoxide → COOC(C#N)CC(F)F   46   -19
methanethiol → CSC(=N)/C=C/C(F)F   51   -13
phosphine → N#CCC(P)C(F)F   44   -26
phosphaethene → FC(F)C1C=C=NPC1   22   -7

An accused Nazi war criminal permanently avoids trial – South Africa gets real tough on a Rhino poacher – Your toothache is nothing compared to what this kid went through – And a lot more in your CareerSpot World News Briefs:
The death toll from the plane crash in Taiwan is now officially 48. Only ten people survived the crash, which happened when the TransAsia Airways flight attempted to land on a resort island in the Taiwan Strait in heavy rain at the tail end of a typhoon. Despite the rain, officials say the visibility was one mile, and conditions were favorable for landing.
Accused Nazi death camp guard Johann Breyer died in a Philadephia hospital before being extradited from the US for trial. The 89-year old died just after a judge signed an order for him to be sent back to Germany, where prosecutors maintain he was a guard at Auschwitz complicit in the murder of more than 200,000 Jews at Auschwitz during World War Two. Breyer lived in the US for 60-years before being arrested, and maintained his innocence.
South Africa sentenced a Rhino poacher to 77-years in prison, a clear sign that poaching a species to near extinction is no longer tolerated in at least some quarters of Africa. Mandla Chauke killed three baby rhinos in Kruger National Park. Poachers killed a record 1,004 rhinos in South Africa in 2013; they do it for the horns, which are smuggled to Asia for use in completely useless, and mostly superstitious “traditional” medicines.
The trial of opposition leader Leopoldo Lopez has begun in Venezuela’s capital Caracas. He’s charged with instigating the deadly violence surrounding anti-government protests, which left 42 people dead over several months. The democratically elected Socialist government did not topple, and the protests eventually tapered off, and protest leaders are mostly fighting among themselves these days.
Somali’s al-Shabab Islamist militants shot and killed Saado Cali Warsame, a popular musician and Member of Parliament. The terrorists said she was targeted for his politics, not her music. Her most-famous song was “Land Cruiser”, which criticized then-President Siad Barre and his government for buying expensive cars and trucks and then asking for international aid to feed starving masses. Barre was overthrown in 1991, and she spent the majority of the Somalian civil war in Minneapolis where there is a Somalian community. Warsame returned to Somalia in 2012 to represent her clan in Parliament.
Rival groups in the Central African Republic have signed a peace deal aimed at ending more than a year of conflict that pit Muslims against Christians. The most important feature of the deal is that the Muslim Seleka rebels dropped demands to partition the country. Thousands of people died in the conflict and more than a million were routed from their homes.
A teenage pilot and his father are dead after their small Beechcraft Airplane crashed into the Pacific Ocean near Samoa. 17-year old Haris Suleman and his father Babar were trying to fly around the world in 30-days to raise money to build schools in impoverished areas of Pakistan. They were on the final leg of that journey, but witnesses saw the plane go down in the water about a mile shy of Pago Pago. Family members say they trained to survive Ocean crashes, but that training only goes so far.
17-year old Ashik Gavil of India told his parents his jaw hurt, and they could see it was swollen, so they took him to a dentist in Mumbai. It turns out Ashik didn’t have “a” toothache – he had 232 of them. The condition is called a “complex composite odontoma”. Two doctors from Mumbai JJ Hospital’s dental department hit the thing with a hammer and chisel, and teeth started coming out, eventually reaching 232. Yes, that’s a world record; a maximum of ronly 37 teeth had been extracted in previous cases. The Doctors set Ashik’s jaw right again – he now has a standard set of 28 teeth.
Sad news from Argentina, an elderly and chronically depressed polar bear has been ruled “too old” and fragile to survive being sedated and moved back to Canada. An online petition had asked that 28-year old “Arturo” be moved to a colder climate, instead of Mendoza, Argentina, where temperatures can get about 30 degrees. Arturo has basically been going mad with loneliness after the death of his partner two years ago.